People live all over the world, with different backgrounds and different cultures. But all with their own story. I want to “catch” these stories in a photo.
As you may know, I like doing things that make me happy. Traveling, photography, dancing… This has all passed the revue. Last week I told you why photography is so appealing to me. And how wonderful it would be if I could combine photography with my world trip.
Last week I visited the World Press Photo exhibition in Amsterdam. I found the various photos that tell stories from all over the world very impressive. All emotions are captured: happiness, joy, pain and sorrow. That’s what’s so touching to me.
Not only the people in the photos tell a story, even the photographer behind the photos. At the moment I’m reading the book “This is what I do. – Photographing in times of love and war.” by Linsey Addario. She’s a photojournalist and travels to the most dangerous places on earth. She describes how she experiences her work. In addition, she also exposes the story behind the photos. Very impressive!
Everyone has a story. That interests me. When I see or speak to someone, I often think, “What has he/she experienced in his/her life?” Or “What makes him/her respond like this?” To give an example: recently I passed three cheerful people, all walking arm in arm. It made me smile. (You’re probably getting a certain image in your head.) I’ll describe the people more precisely: the middle woman was a foreign woman and wore a headscarf. On her left was a boy (about 12 years old) he could have been her son. On her right was a blond woman. (Does the picture change your image now?) I was completely pleased with this image. In a flash I thought: shall I stop? I’d like to capture this in a photo, with the story behind it. Just to show people.
Below a photo with its own story.
This is baby Stephen. In this photo he’s 5.5 weeks old. From Amecet shelter in Uganda we’re picking him up at his house, him and his mother Sarah. He’s getting a vaccination today. His mother is disabled and on top of that she has very brittle bones. She’s unable to go to the doctor by herself, so the people from Amecet shelter visit her once a week. They weigh the child and give advice. But today baby Stephen needs vaccinations. We help mother Sarah getting in and out of the car. I take care of baby Stephen. He’s wearing a self-knitted hat by his mom and woolen socks that are too big on him. He’s wrapped in a blanket and is lying happily in my arms. From the village, which consists out of five huts made out of loam and reed, we drive over the dirt road to Amecet shelter. At Amecet we get started. Baby Stephen now weighs 2.1 kilos and is 5.5 weeks old. He looks healthy. He weighed 1.4 kilos when he was born and even dropped to 1.2 kilos. The breast milk works wonders. And what a beautiful little guy it is! At the doctor’s post, baby Stephen gets his vaccination. Everything is going smoothly. This little guy is very strong already. But how strong will he have to be in the future? This moment he’s sound asleep and super satisfied, what a contrast. Many things in his life will not be for granted. But maybe this will all be standard and therefore quite normal to him. Will he also be less happy? I’m convinced that it doesn’t necessarily mean that a heavy life makes you unhappy. And then I’m not talking about health. I’m grateful that I’ve got to know this 5.5 weeks old boy. How will he and his mother Sarah be now?
People live all over the world. People with different backgrounds and different cultures. But all with their own story. To be able to “catch” these stories in a photo or in a documentary for example, would be awesome. Where there is a will, there is a way. That’s what I want to try and do during my world trip. I don’t know how it will look like yet and I believe that this can be done without having the best equipment. But nevertheless, I’ll definitely try!
After all, it’s about using images…
…to inspire someone.
…to put someone in the spotlight.
…to show someone the way he truly is.
…to tell someone’s story.
Let’s just say: to be continued 🙂

Count the lines below that hold "CCC"?

=====
Computed reactions, easiest found (gas phase, no zero-point energy; products apart)

reactant: FC1CNCN1
product: C1=NCNC1.F
reaction energy: 11 ± 1 kcal/mol
barrier: 41 ± 1 kcal/mol

reactant: FC1CNCN1
product: C1=CNCN1.F
reaction energy: 19 ± 1 kcal/mol
barrier: 45 ± 1 kcal/mol

reactant: FC1CNCN1
product: C=NC(F)CN
reaction energy: 9 ± 1 kcal/mol
barrier: 61 ± 1 kcal/mol

reactant: FC1CNCN1
product: C=NCC(N)F
reaction energy: 6 ± 1 kcal/mol
barrier: 67 ± 1 kcal/mol

reactant: FC1CNCN1
product: FC1=NCNC1.[H][H]
reaction energy: 28 ± 1 kcal/mol
barrier: 104 ± 1 kcal/mol

* * *

reactant: C=C1CCCC(CS)=C(F)O1
product: C[C@]12CCC=C(CS)[C@@]1(F)O2
reaction energy: -6 ± 1 kcal/mol
barrier: 53 ± 1 kcal/mol

reactant: C=C1CCCC(CS)=C(F)O1
product: C=C=CCCC(CS)C(=O)F
reaction energy: 0 ± 1 kcal/mol
barrier: 56 ± 1 kcal/mol

reactant: C=C1CCCC(CS)=C(F)O1
product: C=CCC/C=C(/CS)C(=O)F
reaction energy: -11 ± 1 kcal/mol
barrier: 63 ± 2 kcal/mol

reactant: C=C1CCCC(CS)=C(F)O1
product: C=C=CCC/C(CS)=C(\O)F
reaction energy: 21 ± 1 kcal/mol
barrier: 75 ± 1 kcal/mol
=====

8